[Material]
Computed reactions, easiest found (gas phase, electronic energies; relative to separate molecules; closed-shell steps only; machine-learned potential, ±3 kJ/mol)

reaction, reaction energy, barrier (kJ/mol)
C=CC(=C)C.COCCN>>C=C(C)CCC(CN)OC,-90,348

[Request]
Write out the material above again, unchanged.

[Reply]
Computed reactions, easiest found (gas phase, electronic energies; relative to separate molecules; closed-shell steps only; machine-learned potential, ±3 kJ/mol)

reaction, reaction energy, barrier (kJ/mol)
C=CC(=C)C.COCCN>>C=C(C)CCC(CN)OC,-90,348

As the COP26 climate summit reaches its end, negotiators are working rampantly to reach a consensus on the final works to be published at the end of the conference. While the most anticipated speeches delivered by Greta Thunberg and Barack Obama are over, we still have a lot of unexpected conflicts amidst the 197 states, as well as new budding relationships, that have tethered our interest.
One of the most significant aspects of COP26 involves charting a course to ensure COP21 promises are fulfilled – a course that will require countries to report their greenhouse gas emissions (although we will need to scrutinise these reports vigilantly). The importance of the developing world has not been lost on delegates either; an issue to be addressed will be determining whether or not developing countries should be setting decade-long targets, as opposed to the five-year-long targets prescribed to high-income countries.
COP26’s key goals include: securing global net zero before the middle of the century; keeping a 1.5°C rise in world temperatures within reach; devising solutions to protect natural habitats and vulnerable communities; and increasing the financing of initiatives combating climate change.
The UN’s Global Carbon Market
Article Six of the Paris Accords outlined a structure to pinpoint zones where a unit of carbon has been eradicated from the atmosphere – these “carbon offsets” are supposed to make up for an outflux of emissions in other areas. In principle, these offsets could enable developed countries to compensate developing countries, provided there is rigid compliance across the globe. Otherwise, the situation could become like the Clean Development Mechanism of the Kyoto protocol in 1997, which resulted in fraud, bribery and corruption under the surface of the project. Kyoto was the first international agreement that sought a global market solution that would rely on transforming pre-existing financial structures to make it costly to emit carbon and to incentivise the use of clean, sustainable technology.
Keeping 1.5 Alive
As the world nears a 2.7°C rise in temperature before the next century, the feasibility of the numerous pledges made in Glasgow have been called into question and now demand radical action.
Glasgow was meant to be a point of iteration (or a ‘ratchet’, as coined in Paris 2015) where states were meant to readjust their climate change targets to further facilitate constructive action. So far, the pledges seen cannot ensure that the globe will meet the 1.5°C target, unless emissions worldwide are halved. This has prompted the EU and other states to urge countries to return in 2023 with more promising pledges.
The UK’s Role in COP26
The presidency of the summit is expected to release a promising final cover text that intends to show its commitment to 1.5°C. As it stands, the Intergovernmental Panel on Climate Change (IPCC) has warned that even targets below 2°C will still be insufficient to inhibit permanent damage to the earth as a result of climate change.
The Upshot for Us Aspiring Lawyers – Legal Implications of the Summit
Businesses in the UK and other countries with ambitious targets will have to cope with changes in legislation to ensure that these targets are met. It is possible that coal consumption will be disincentivised, and that both fossil fuel subsidies and the production of new internal combustion engines will come to a halt.
Investors are facing increasing pressure to comply with ESG targets as scrutiny has increased within the realm of climate change litigation (as the landmark judgement in the Netherlands has recently proven with Shell being forced to cut down on its emissions).
Governments and industry regulators will be forced to make climate disclosure reports, something that premium-listed corporations in the UK are already subject to under the Taskforce on Climate-related Financial Disclosures (TCFD) framework. The rest of the economy will be held accountable to the framework over the next 3-4 years, which will involve advisory from commercial law firms.
There will be more innovation surrounding ‘green finance’ and major entrepreneurial shifts will reflect this as investors will prioritise green assets more than ever before. Additionally, Allen & Overy has highlighted the importance of transparency frameworks to ensure that countries are actively working towards combating climate change and disclosing their efforts accurately.
While COP26 has served as a scathing reminder that we are far from the Paris accord targets, the final text will determine how close we can get and whether there will be a need to reconvene in 2023.